Global Issues

Chuck Collins 7-15-2011

Bahamasphoto © 2010 John Hilliard | more info (via: Wylio)
As Christians concerned about poverty, it is time to turn our full attention to the injustices of an "offshore tax system" that enables corporations and the wealthy to dodge taxes and impoverish countries around the world.

As members of Congress in the United States debate deep and painful budget cuts, people of faith should raise our voices against an unfair system that enables profitable U.S. corporations to dodge taxes, depleting an estimated $100 billion from the U.S. Treasury each year. Instead of cutting $1 trillion over the next decade from programs that assist the poor and ensure greater opportunity, we should eliminate these destructive tax gimmicks.

Recent reports show that aggressive tax dodgers such as General Electric, Boeing, and Pfizer, avoid billions in taxes a year. They use accounting gymnastics to pretend they are making profits in offshore subsidiaries incorporated in low- or no-tax countries like the Cayman Islands, thereby reducing their tax obligations in the United States. This system is unfair to domestic businesses that have to compete on an un-level playing field.

Hannah Lythe 7-14-2011

[Editors' note: As part of Sojourners' campaign to end the war in Afghanistan, we will run a weekly Afghanistan news digest to educate our readers about the latest news and developments related to the war, the U.S. military's strategy, and the people impacted by our decisions. Read more about our campaign at]

Elizabeth Palmberg 7-08-2011

Don't get me wrong -- I love sitting behind my computer here at Sojourners, or proofreading a stack of magazine-pages-to-be, fresh from Art Director Ed Spivey's printer. But sometimes there's no substitute for being on the scene, live and in person.

Theresa de Langis 7-05-2011

What is wrong with the typical photo of world leaders making decisions for their countries? The general absence of women -- at the table, in the room, and, as a result, from the agenda.

Phil Haslanger 7-05-2011

The email came just a few days before two Jewish rabbis and two Muslim friends joined two of us Christian ministers for a Sunday morning service. This service was part of a national event called Faith Shared.

Tom Andrews 7-05-2011

We cannot allow the history of a brutal genocide to repeat itself in Sudan, nor denial and inaction to repeat itself in Washington, D.C., but both are happening at this very moment

Ray Higgs 7-01-2011

Could Doug Thorpe's meaningful "Living Waters" (April 2011) have been complemented by a fact file on the injustice caused by Israel's water control?

Hannah Lythe 6-30-2011
[Editors' note: As part of Sojourners' campaign to end the war in Afghanistan, we will run a weekly Afghanistan news digest to educate our readers about the latest n

We met 10-year-old Noor Al-Abid in November during our first visit to Gaza.

Places and spaces become holy because they are locations where the human and the divine meet.
Gary M. Burge 6-27-2011
I send many of my students to the Middle East as interns. In fact, Wheaton College has an entire program devoted to student short-term placement.
Hannah Lythe 6-23-2011
[Editors' note: As part of Sojourners' campaign to end the war in Afghanistan, we will run a weekly Afghanistan news digest to educate our readers about the latest n
Hannah Lythe 6-16-2011
[Editors' note: As part of Sojourners' campaign to end the war in Afghanistan, we will run a weekly Afghanistan news digest to educate our readers about the latest n
Lynne Hybels 6-15-2011

There is a light in me now, and it is taking over the darkness.

Lynne Hybels 6-14-2011
In 2008, as I heard the increasing public rhetoric of hostility emanating from the Middle East, I found myself wondering what Jesus would say and do if he were here in the flesh today.
The Hebrew scriptures recount time and again how God blesses the earth with enough provision and food for its inhabitants.
Bryan Farrell 6-08-2011
Atiaf Alwazir, who runs the blog Woman from Yemen, has a new post explaining the relationship between what she calls the "peaceful
Alan Storey 6-07-2011
His name is Potlako. Potlako means "earlier than expected," I suppose he was named Potlako because he was either a premature baby or he followed soon -- too soon -- after his elder brother.
Nathan Schneider 6-06-2011
One might think that three wars -- Afghanistan, Iraq, Libya -- would be enough. Apparently, for the United States military apparatus, it's not.
Lynne Hybels 6-06-2011

No, I am not submitting a belated entry into the heated conversation about Rob Bell's latest book.

**Request**
Write out the line further down that has "products apart;".

**Material**
Loss of hydrogen chloride, calculated (gas phase, no zero-point energy; products apart; closed-shell steps only; ±2 kJ/mol)

(reaction energy; kJ/mol)
CSCC(N)C(=O)Cl → CSCC(N)=C=O.Cl: 142
C=C=C(C)C(N)CCl → C=C=C(C)C(=C)N.Cl: 40
O[C@]1(Cl)CC[C@@H](Cl)S1 → Cl.O=C1CCC(Cl)S1: -7
C[C@H]1[C@H](O)[C@@H]1Cl → CC1=CC1O.Cl: 141
CO[C@]1(C)CCN(C)[C@]1(S)Cl → COC1(C)CCN(C)C1=S.Cl: -30
CO[C@H]1C[C@]1(C)[C@@H](O)Cl → CO[C@H]1C[C@]1(C)C=O.Cl: 36
[SiH3]C1(Cl)CC[SiH2]1 → Cl.[SiH2]=C1CC[SiH2]1: 143
NPC(Cl)NC1COC1 → Cl.N/P=C/NC1COC1: 73
C/N=C(Cl)/C(N)=C\O → CN=C=C(N)C=O.Cl: 103
CC(Cl)(C#N)CNS → C/C(C#N)=C\NS.Cl: 34
C/N=C/[C@](C)(Cl)O[C@H](C)OC → C=N/C=C(\C)OC(C)OC.Cl: 73
C[C@H]1[C@H](O)[C@@H]1Cl → C/C=C/C=O.Cl: -26

**Reply**
Loss of hydrogen chloride, calculated (gas phase, no zero-point energy; products apart; closed-shell steps only; ±2 kJ/mol)